[Input]
<<<
Easiest reactions found, calculated (electronic energies, gas phase; products apart; ±2 kJ/mol)

From C=C(C)C(=O)N[SiH3]
1. C=C(C)/C(O)=N\[SiH3]; barrier 188 kJ/mol, energy change 61 kJ/mol
2. CC1(C)C(=O)N1[SiH3]; barrier 297 kJ/mol, energy change 119 kJ/mol
3. C=C1CC1(O)N[SiH3]; barrier 298 kJ/mol, energy change 220 kJ/mol
4. C=CC.O=C=N[SiH3]; barrier 337 kJ/mol, energy change 45 kJ/mol
>>>

[To do]
Copy the lines further up exactly.

[Result]
Easiest reactions found, calculated (electronic energies, gas phase; products apart; ±2 kJ/mol)

From C=C(C)C(=O)N[SiH3]
1. C=C(C)/C(O)=N\[SiH3]; barrier 188 kJ/mol, energy change 61 kJ/mol
2. CC1(C)C(=O)N1[SiH3]; barrier 297 kJ/mol, energy change 119 kJ/mol
3. C=C1CC1(O)N[SiH3]; barrier 298 kJ/mol, energy change 220 kJ/mol
4. C=CC.O=C=N[SiH3]; barrier 337 kJ/mol, energy change 45 kJ/mol

Digital cybersecurity safety programs pop up in schools

Cybersecurity is becoming declassified for K-12 students.
Around the world, from California to Iowa to Qatar, experts and teachers are finding ways to introduce cybersecurity concepts into the classroom as students become more conversant on computers and willing to share their lives on social media.
The complex topic — which is commonly talked about in terms of data breaches in the federal government and beyond — is typically taught in after-school programs and integrated into traditional classes, like math or health.
“It’s a relatively new field, and we’re all figuring out how to educate kids,” said Virginia Lehmkuhl-Dakhwe, director of a STEM education program at San Jose State University. She oversees a program called CyberGirlz to expose female middle school students to cybersecurity.
“We regard it the same as personal hygiene — it’s really important for kids to function online, to understand what the reality is and what the risks are,” she added.
Each day, on laptops in school and desktops at home, kids can encounter cyberbullying and online scams; shop virtually and share email addresses; and build reputations and leave digital footprints on sites like Twitter, Facebook and Instagram.
“Using technology is one of the three ‘Rs’ of the 21st century,” said Michael Kaiser, executive director of the National Cyber Security Alliance, referring to the traditional subjects of reading, writing and arithmetic. “If you don’t graduate from high school knowing how to use technology, it’s going to be a hindrance in the same way if you don’t know how to read.”
Instructors are capitalizing on this gap in schools’ curricula and have been dreaming up creative ways to get kids — and school officials — interested in lesson plans on digital safety.
Students “need to really consider that what they share online can impact themselves and others,” said Rebecca Randall, vice president of education programs for Common Sense Education, part of a nonprofit group that promotes digital citizenship.
Common Sense bought a curriculum in 2009 called CyberSmart! and updated it to include real-world scenarios and case studies, videos and animation, and distinct lessons for students in kindergarten through 12th grade. It’s now used in 93,000 schools.
“CyberSmart! was the only curriculum we saw at the time that was not fear-based; it was really about empowerment,” Randall said.
In online games, elementary school students spot differences in the digital trails left behind by two animals, while high school students play the role of a TV producer who has to pick a game show host based on the candidates’ social media profiles.
“Ultimately the idea is to scaffold the same concepts over time, but there are opportunities for deeper learning as [the students] get older,” she said.
And kids should leave a digital trail, Randall said, as long as it’s a positive one — like creating online petitions, music, coding or games for others to view.
“Colleges and employers are looking online for information, and I imagine if they found absolutely nothing about a student, they would find that a little unusual,” she said. “You want a positive footprint that captures the great things kids are doing in their lives, not just posting a picture of themselves at a party with a beer in their hands.”
A team at Iowa State University is also trying to build an engaging curriculum for students in middle school, to be rolled out this fall, and high school, which will launch in January.
Concepts include passwords, malware, wireless security, privacy and online threats, said Doug Jacobson, a professor of electrical and computer engineering at Iowa State who is creating the materials along with a high school math teacher. They are basing the curriculum off a college course on security literacy.
“When we look at K-12 education, it’s fairly controlled as far as what courses you take, so we decided to unbundle a lot of what we put together,” Jacobson said in an interview. “And that would allow teachers in a math class to talk about passwords, because they’re nothing more than a complex mathematical concept.”
So far, he said, about a dozen schools have signed up for the middle school workshops, and another dozen or so high schools have expressed interest in adopting the new curriculum.
Some say an unintended consequence of heightened cybersecurity awareness may get kids interested in hacking.
Jacobson ruled out the theory, arguing that bad actors would likely find a way to game the system.
“The people intent on being really malicious aren’t going to come to a class to learn how to do it,” he said. “This isn’t about taking someone and converting them to the dark side.”
But, he said he hopes the courses will have a different side effect.
“Our hope is that students will become at least interested in security and maybe look at that as a career path,” he said. “We make no pretense. That’s our goal.”
Added Lehmkuhl-Dakhwe, “When [students] see a doctor or police officer, they are exposed to those kinds of careers and will think about it for themselves. They don’t often meet a chief information security officer in their day-to-day activities, so hopefully this will lead into making that career a possibility.”
Mala Bawer, co-founder of CyberSmart Education, a digital literacy company that offers professional development for teachers, said it’s also important to show teachers how to incorporate security and digital ethics lessons into their classes.
“Schools would have a one-day ‘dangers of the Internet’ course or they pull in a cyberbullying expert,” she said. “Our focus is to get teachers comfortable with 21st century skills so they’ll begin to integrate these skills in the classroom.”
Bawer, who sold the CyberSmart! curriculum to Common Sense after McGraw-Hill Education stopped funding it, said her new venture is expanding to far-flung countries like Qatar — where students are plugged into mobile devices 24/7.
Experts agreed that more schools are realizing that a one-time assembly or guest speaker on cybersecurity won’t be sufficient in today’s fast-paced, technological world.
“More districts are being thoughtful about taking a whole-community approach,” Randall said. “Unfortunately, there are still districts doing the bare minimum, and I believe that may come back to bite them.”